September 6

September 6, 2024
Dear Hayshire Families,
We had a great turnout at Back to School Night! Last night, our teachers presented a slideshow. Families had an opportunity to learn more about their child's curriculum and classroom community. Thank you for joining us to celebrate the new school year and your child's home away from home! If you were unable to attend Back to School Night, here is a link for the video Mrs. Musone and I shared.
Our first PTO meeting is scheduled for Thursday, September 12. We will meet in the library at 6:00 pm. The Hayshire PTO is open to all Hayshire parents/caregivers and staff. They organize Hayshire events such as the Scholastic Book Fair and The Fall Festival. For this meeting, PTO is offering supervision for school-aged children, provided by high school volunteers.
Friday, September 13 is our first Positive P.O.W.E.R. t-shirt day! On these days, we encourage all of our Hayshire students and staff to wear their P.O.W.E.R. shirts. These shirts are a sign of unity, pride, and school spirit. Show your spirit and spread some Positive Hayshire POWER!
- P=Polite
- O=Outstanding
- W=Win-Win
- E=Equality
- R=Responsibility
The 2023 Health Hero Flu Vaccine forms were sent home this week. If you wish to have your child participate, the return date is Wednesday, September 25.
Have a great weekend!
Mrs. Thomas
Hayshire's Latest Post
This week, Kindergarten and First Grade gathered for their grade level assembly. We read Big Al by Andrew Clements. Big Al was a large, scary-looking fish with a big heart. Big Al fulfilled his hope and dream of making new friends! To learn more, click on the button below, Show Positive P.O.W.E.R. At Assemblies.
Save the Date
Our fabulous Fall Festival has been rescheduled for Friday, November 8. Please note, this is a change. More details to come!
Hayshire PTO Information
PTO Information Form
Everyone is welcome to join the Hayshire PTO. Please click on the button below, PTO Information Form, to sign up for volunteer opportunities, express interest in specific areas, and receive information about special events and activities sponsored by the PTO.
Volunteer Registration
Prospective volunteers for the 2024-2025 school year are encouraged to obtain and update any necessary required clearances and background checks. Volunteers must renew their volunteer application every school year. To renew your volunteer status, you must complete the online volunteer application. For the 2024-2025 school year, all volunteers must resubmit their clearances when completing the new online application. The volunteer page and handbook have been updated. Please click on the button below for more information
Volunteer Orientation Meeting
Volunteers help children and staff in many ways. We welcome back returning volunteers and would like to extend an invitation to all who would like to help our school. We will be hosting a volunteer orientation meeting on Wednesday, September 18 at 9:30 AM. We will share volunteer responsibilities, identify areas of interest, and provide information about our school.
Anyone interested in volunteering needs to complete and return the Volunteer Invite Form by Friday September 13. Click on the button below to view and print the form.
2024-2025 Hayshire PTO Events
Skyward Instructions
Skyward is the District's Student Information System. It stores information that includes attendance, grades, school reports, personal family information (address, phone, email, emergency contacts), and health information. Skyward is also used as a communications tool for teachers and administrators to send messages to families. Your Skyward account is created when enrolling your student and completing the registration process.
If you cannot login or successfully reset your Skyward password, please contact familyaccess@cysd.k12.pa.us
CYSD Device Protection Plan
Central York School District offers optional protection plans for your child’s District issued devices.
The protection plan fully covers your child’s device for any accidental damage that occurs. The cost is $25 per year for iPads and $60 per year for Macbooks.
Learn more and sign up: https://dpp.centralyork.org/
2024-2025 Calendar
Hayshire Important Dates
September 12- PTO Meeting 6:00 PM
September 13- Hayshire P.O.W.E.R. T-Shirt Day
September 18- Parent Volunteer Orientation Meeting @ 9:30 AM
Next comes a table of results. The page continues afterwards.
~~~
Loss of ammonia, calculated (gas phase, electronic energies; products apart; closed-shell steps only)

reaction energy in kcal/mol
CC(N)(O)Br | CC(=O)Br.N | 5.7 ± 0.3
COC(=O)CC(N)O | COC(=O)CC=O.N | 12.9 ± 0.6
NC(O)(S)Cc1ccco1 | N.O=C(S)Cc1ccco1 | 2.5 ± 0.7
NC(O)(CB(O)O)c1cccs1 | N.O=C(CB(O)O)c1cccs1 | 5.1 ± 0.8
NC(O)CC=O | N.O=CCC=O | 15.4 ± 0.4
N[C@H](CS)[C@H](S)CO | N.OC/C(S)=C\CS | 16.8 ± 0.6
~~~
September 20 - Early Dismissal- 12:30 PM for Elementary Students
September 25- Picture Day